Число талантливых специалистов, которые ушли или планируют уйти из офиса в самозанятость, растет. Люди стремятся наполнить деятельность смыслом и ценностями. Многие хотят ощущать полезность труда, достигать своих, а не чужих целей.
350 Br
Коучинг баланса жизни
Баланс между жизнью и работой – это не статическое состояние. Основной индикатор – ваша удовлетворенность, наличие энергии и интереса, а также ваше самочувствие, жизненный тонус и прогнозирование, что с этим будет при сохранении данного режима.
350 Br
Карьерный коучинг
Найти собственное призвание, чтобы работа приносила не только деньги, но и удовольствие – об этом сегодня задумывается множество людей. А как понять собственные потребности и ценности и максимально реализовать имеющийся потенциал?
350 Br
Игровая коучинговая методика УниверсУм®
Мощный инструмент для быстрого достижения амбициозных целей.
525 Br
Коучинг первых лиц
Спрос на коучинг растет. Например, 70% топ-менеджеров и собственников компаний из списка Fortunе-500 используют еxecutive-коучинг, чтобы достигать высоких результатов в бизнесе и для личностного развития.
525 Br1 ac.hour
Корпоративный коучинг
Работа по увеличению производительности сотрудника, улучшению показателей его деятельности. Внедрение изменений, поиск новых подходов, способов решения задач. Включает изменения в бизнесе и необходимость измениться самому сотруднику.
350 Br
Диагностика команды
Оценка актуального состояния команды по модели 5F. Оценка потенциала команды. Рекомендации и программа развития.
I want to express my gratitude to Anastasia. An amazing specialist in his field who will help you achieve results in the shortest possible time.
First, we form a request, and then we start working with it.
The human brain is designed in such a way that it sets itself blocks, barriers, restrictions, we do not allow ourselves to achieve our goals or simply in a stupor in solving some task. Coaching is an amazing tool to break them down.
Anastasia is absolutely unobtrusive and very adept at showing these blocks from the outside and destroying them together. The brain accelerates to such an extent that it seems nothing is impossible on the way to the goal.
See original
Евгения П.
Level 3 Local Expert
October 14, 2022
I think coaching started for me even before I got to Anastasia. I have never been to a coach and did not understand what would happen and how. But before the meeting, I had to formulate a request, think about myself, why I was going, and so on. I had a month to "spy" on myself. And you know, it's already worth signing up for just that. If you do this, you will be able to learn a little more about yourself.
Anastasia is pleasant to talk to.
She helped me look at some things more broadly, shared ideas. When the horizons expand, it becomes easier to move.
My opinion is that such meetings are important and you need to try at least once. If you like it, be sure to continue.
See original
Show business's response
Olga Sankevich
Level 2 Local Expert
July 6, 2022
I would like to share my impressions of the team coaching conducted by Anastasia.
1. I want to evaluate the first thing - Anastasia helped each team member to open up, to speak out those points that were difficult to voice in the workflow, but they affected productivity, to better understand each other, and to identify at an early stage team members who were prone to burnout, in order to avoid losing a key employee.
2. What is very important, she helped to find the strengths and weaknesses of the team and individually of each of its members, which gave an understanding of who should and can do what, and where the employee's effectiveness will be maximized.
3. The training provided an understanding of how to select a team, what criteria to follow, except for Prof. and what qualities can and should still be evaluated.
The result of working with her was the unification of the team, a better understanding of those people with whom you work side by side, overcoming the team crisis at an early stage and, most importantly, motivation to grow above yourself and strive for common goals in any situation.

# To do
Write out the material further down again, unchanged.

# Input
~~~
Calculated reaction energies (gas phase, no zero-point energy; relative to separate molecules; products apart, ions in contact; closed-shell steps only)

**CCSCCS.N=NC1=CCN1**

| product | reaction energy (kcal/mol) |
|---|---|
| CCSCC[S-].[NH2+]=NC1=CCN1 | +12.2 ± 0.8 |
| CCSCC[S-].N=NC1=[NH+]CC1 | +25.1 ± 2.2 |
| CC/[S+]=C\CS.[NH-]/N=C1\CCN1 | +33.1 ± 2.2 |
| CCSCCSC1CN/C1=N\N | -39.0 ± 0.8 |

* * *

**CCC(S)CN.FCC1CCO1**

| product | reaction energy (kcal/mol) |
|---|---|
| CCC(O)CF.CC[C@@H]1S[C@H]1N | -20.4 ± 0.8 |

* * *

**CCOC(C)(C#CN)C=O**

| product | reaction energy (kcal/mol) |
|---|---|
| CCO[C@@]1(C)C(=C=N)[C@@H]1O | +12.9 ± 0.7 |
| CC(=C=CN)C=O.CC=O | -3.6 ± 0.7 |
| CCOC1OC(N)=C=C1C | +1.3 ± 0.7 |
| CC(=C=C=N)C=O.CCO | +12.5 ± 0.7 |
| CCOC(C)(C=O)C=C=N | -12.8 ± 0.7 |

* * *

**C=NC1C=CS1.CCNC=O**

| product | reaction energy (kcal/mol) |
|---|---|
| C=N[C@@H]1C[C@@H](O/C=N\CC)S1 | -3.2 ± 0.8 |
| C=NC1=CC(OCNCC)S1 | +8.9 ± 0.8 |

* * *

**S=CC1=CC1.[SiH3]/C=C1/CN1**

| product | reaction energy (kcal/mol) |
|---|---|
| [SiH3]C(SCC1=CC1)C1=NC1 | -23.0 ± 0.7 |
| [SiH3][C@@H]1[C@@H]2CC2=CS[C@@]12CN2 | -55.2 ± 0.7 |
| C(S[SiH2]/C=C1/CN1)=C1CC1 | -57.8 ± 0.7 |
| S/C=C1/CC1[SiH2]/C=C1/CN1 | -46.8 ± 0.7 |
| [SiH3]C[C@@]1([C@@H]2CC2=C=S)CN1 | -49.1 ± 0.7 |

* * *

**C=C1CCNC1=C**

| product | reaction energy (kcal/mol) |
|---|---|
| C1CC2=C(CC2)N1 | +25.3 ± 0.5 |
| C=C1CCN=C1C | -9.6 ± 0.5 |

* * *

**FC([SiH3])C1=COSO1**

| product | reaction energy (kcal/mol) |
|---|---|
| O=C/C(=[O+]\[S-])C(F)[SiH3] | +16.9 ± 2.1 |
| F[SiH2]CC1=COSO1 | -59.1 ± 0.6 |
| FC=C=COSO[SiH3] | -8.4 ± 0.6 |
| F.[SiH2]=CC1=COSO1 | +21.5 ± 0.6 |

* * *

**CC(=N)CC=O.CP(F)C(N)S**

| product | reaction energy (kcal/mol) |
|---|---|
| CC(=N)C[C@@H](O)N[C@@H](S)P(C)F | -14.7 ± 0.8 |

* * *

**N=C=C(O)C1=NS1**

| product | reaction energy (kcal/mol) |
|---|---|
| N=C1SN=C=C1O | +1.5 ± 2.1 |
| N#C/C(O)=C1\NS1 | -18.0 ± 0.5 |
| N=C=C(O)N=C=S | -31.9 ± 0.5 |
| [NH2+]=C=C([O-])C1=NS1 | +15.2 ± 0.5 |

* * *

**C=C=NN(C)C(=C)N=C**

| product | reaction energy (kcal/mol) |
|---|---|
| C=N/C(CCC#N)=N/C | -55.9 ± 0.6 |
| C=C=NN(C)C1=NCC1 | -5.8 ± 0.7 |
| C=[N+]=C1CC(=C)[N-]N1C | -25.7 ± 0.6 |

* * *

**O=CCOC1=NCC1**

| product | reaction energy (kcal/mol) |
|---|---|
| O/C=C\OC1=NCC1 | +4.2 ± 0.6 |
| OC1COC2=CCN21 | +16.0 ± 0.6 |
| C=C.N#COCC=O | +21.9 ± 0.6 |
| O=C1COC12CCN2 | +5.7 ± 0.6 |
| O/C=C/OC1=NCC1 | +10.0 ± 0.6 |
| O=CCOC1=CCN1 | +15.9 ± 0.6 |

* * *

**C#CSN(CF)C(C)N**

| product | reaction energy (kcal/mol) |
|---|---|
| C/C(N)=N/CF.C=C=S | -17.6 ± 0.6 |
| C=C=S.CC(N)/N=C/F | -9.6 ± 0.6 |
| C#CSNCF.CC=N | +16.4 ± 0.6 |
~~~

# Result
Calculated reaction energies (gas phase, no zero-point energy; relative to separate molecules; products apart, ions in contact; closed-shell steps only)

**CCSCCS.N=NC1=CCN1**

| product | reaction energy (kcal/mol) |
|---|---|
| CCSCC[S-].[NH2+]=NC1=CCN1 | +12.2 ± 0.8 |
| CCSCC[S-].N=NC1=[NH+]CC1 | +25.1 ± 2.2 |
| CC/[S+]=C\CS.[NH-]/N=C1\CCN1 | +33.1 ± 2.2 |
| CCSCCSC1CN/C1=N\N | -39.0 ± 0.8 |

* * *

**CCC(S)CN.FCC1CCO1**

| product | reaction energy (kcal/mol) |
|---|---|
| CCC(O)CF.CC[C@@H]1S[C@H]1N | -20.4 ± 0.8 |

* * *

**CCOC(C)(C#CN)C=O**

| product | reaction energy (kcal/mol) |
|---|---|
| CCO[C@@]1(C)C(=C=N)[C@@H]1O | +12.9 ± 0.7 |
| CC(=C=CN)C=O.CC=O | -3.6 ± 0.7 |
| CCOC1OC(N)=C=C1C | +1.3 ± 0.7 |
| CC(=C=C=N)C=O.CCO | +12.5 ± 0.7 |
| CCOC(C)(C=O)C=C=N | -12.8 ± 0.7 |

* * *

**C=NC1C=CS1.CCNC=O**

| product | reaction energy (kcal/mol) |
|---|---|
| C=N[C@@H]1C[C@@H](O/C=N\CC)S1 | -3.2 ± 0.8 |
| C=NC1=CC(OCNCC)S1 | +8.9 ± 0.8 |

* * *

**S=CC1=CC1.[SiH3]/C=C1/CN1**

| product | reaction energy (kcal/mol) |
|---|---|
| [SiH3]C(SCC1=CC1)C1=NC1 | -23.0 ± 0.7 |
| [SiH3][C@@H]1[C@@H]2CC2=CS[C@@]12CN2 | -55.2 ± 0.7 |
| C(S[SiH2]/C=C1/CN1)=C1CC1 | -57.8 ± 0.7 |
| S/C=C1/CC1[SiH2]/C=C1/CN1 | -46.8 ± 0.7 |
| [SiH3]C[C@@]1([C@@H]2CC2=C=S)CN1 | -49.1 ± 0.7 |

* * *

**C=C1CCNC1=C**

| product | reaction energy (kcal/mol) |
|---|---|
| C1CC2=C(CC2)N1 | +25.3 ± 0.5 |
| C=C1CCN=C1C | -9.6 ± 0.5 |

* * *

**FC([SiH3])C1=COSO1**

| product | reaction energy (kcal/mol) |
|---|---|
| O=C/C(=[O+]\[S-])C(F)[SiH3] | +16.9 ± 2.1 |
| F[SiH2]CC1=COSO1 | -59.1 ± 0.6 |
| FC=C=COSO[SiH3] | -8.4 ± 0.6 |
| F.[SiH2]=CC1=COSO1 | +21.5 ± 0.6 |

* * *

**CC(=N)CC=O.CP(F)C(N)S**

| product | reaction energy (kcal/mol) |
|---|---|
| CC(=N)C[C@@H](O)N[C@@H](S)P(C)F | -14.7 ± 0.8 |

* * *

**N=C=C(O)C1=NS1**

| product | reaction energy (kcal/mol) |
|---|---|
| N=C1SN=C=C1O | +1.5 ± 2.1 |
| N#C/C(O)=C1\NS1 | -18.0 ± 0.5 |
| N=C=C(O)N=C=S | -31.9 ± 0.5 |
| [NH2+]=C=C([O-])C1=NS1 | +15.2 ± 0.5 |

* * *

**C=C=NN(C)C(=C)N=C**

| product | reaction energy (kcal/mol) |
|---|---|
| C=N/C(CCC#N)=N/C | -55.9 ± 0.6 |
| C=C=NN(C)C1=NCC1 | -5.8 ± 0.7 |
| C=[N+]=C1CC(=C)[N-]N1C | -25.7 ± 0.6 |

* * *

**O=CCOC1=NCC1**

| product | reaction energy (kcal/mol) |
|---|---|
| O/C=C\OC1=NCC1 | +4.2 ± 0.6 |
| OC1COC2=CCN21 | +16.0 ± 0.6 |
| C=C.N#COCC=O | +21.9 ± 0.6 |
| O=C1COC12CCN2 | +5.7 ± 0.6 |
| O/C=C/OC1=NCC1 | +10.0 ± 0.6 |
| O=CCOC1=CCN1 | +15.9 ± 0.6 |

* * *

**C#CSN(CF)C(C)N**

| product | reaction energy (kcal/mol) |
|---|---|
| C/C(N)=N/CF.C=C=S | -17.6 ± 0.6 |
| C=C=S.CC(N)/N=C/F | -9.6 ± 0.6 |
| C#CSNCF.CC=N | +16.4 ± 0.6 |